A week-end on indulgence shared on Social Networks

(a data listing from elsewhere)
+++
Calculated reaction path (gas phase, electronic energies; ±1.5 kJ/mol)

CCOC(=O)OCOC → C=C.COCOC(=O)O (loss of ethylene)

Start (Å)
C 3.14 -1.10 -0.34
C 1.92 -1.15 -1.23
O 1.05 -0.02 -0.99
C 0.27 -0.13 0.08
O 0.21 -1.08 0.81
O -0.44 0.99 0.18
C -1.36 1.06 1.28
O -2.41 1.87 0.92
C -3.26 1.28 -0.05
H 3.82 -1.90 -0.61
H 2.85 -1.23 0.70
H 3.65 -0.15 -0.45
H 1.35 -2.07 -1.09
H 2.19 -1.05 -2.28
H -0.86 1.52 2.12
H -1.68 0.04 1.52
H -4.08 1.97 -0.20
H -3.64 0.32 0.31
H -2.73 1.13 -0.99

Saddle point (Å), 213 kJ/mol above the start
C 3.11 -1.22 -0.26
C 2.61 -0.91 -1.53
O 0.81 -0.11 -1.42
C 0.35 0.03 -0.27
O 0.88 -0.40 0.80
O -0.81 0.69 -0.18
C -1.38 0.80 1.14
O -2.46 1.65 1.07
C -3.53 1.12 0.31
H 3.17 -2.26 0.01
H 2.02 -0.84 0.39
H 3.88 -0.57 0.14
H 2.19 -1.68 -2.15
H 2.92 -0.02 -2.04
H -0.65 1.24 1.82
H -1.67 -0.20 1.47
H -4.37 1.80 0.44
H -3.81 0.13 0.68
H -3.27 1.05 -0.75

Product (Å), 68 kJ/mol from the start
C 3.67 -1.61 -0.05
C 3.24 -1.34 -1.29
O 0.49 0.28 -1.84
C 0.07 0.34 -0.72
O 0.67 -0.20 0.36
O -1.07 0.96 -0.40
C -1.49 0.98 0.98
O -2.61 1.76 1.07
C -3.75 1.17 0.45
H 3.50 -2.58 0.40
H 1.49 -0.61 0.04
H 4.21 -0.88 0.53
H 2.71 -2.07 -1.87
H 3.41 -0.38 -1.74
H -0.72 1.43 1.59
H -1.68 -0.06 1.29
H -4.59 1.82 0.67
H -3.93 0.17 0.85
H -3.61 1.10 -0.63

Changing bonds at start, saddle and product (Å; atoms numbered as listed): C1–H11 1.09, 1.32, 2.40; C2–O3 1.44, 1.98, 3.25; O5–H11 2.65, 1.29, 0.97
+++
Back to the article.

Ian & Sabina waiting for the plane.
I’ve been producing online for a half-dozen years now but it’s rare for me to receive any bonus for doing something I enjoy but this last week-end that’s exactly what’s happened as part of the #HumanBrochure campaign for Visit Canberra put on by Australian Capital Tourism.
It all started with flying with my daughter Sabina to Canberra for a ‘just the two of us’, trip together. It’s been a long time since we’ve had the chance to spend quality time together, especially since Sabina has grown up and it was particularly nice to mix it with activities, fine food and new friends to make it all the better.
Leaving on a Jet Plane.
Even before we left I noticed (and constantly reminded of), the impeccable planning and execution of every aspect of the week-end ahead.

The page is interrupted here by simulation data:
+++
Calculated reactions, lowest barriers found (gas phase, electronic energies; relative to separate molecules; products apart, ions in contact; closed-shell steps only)

# CS(=O)C(=O)CC(=O)[O-]
- C=C([O-])S(C)=O.O=C=O: Ea = 12.8 ± 0.6 kcal/mol; ΔE 9.4 ± 0.6 kcal/mol  (dissociation)
- C=C=O.CS(=O)C(=O)[O-]: Ea = 35.5 ± 0.6 kcal/mol; ΔE 18.3 ± 0.6 kcal/mol  (loss of ketene)
- CS(=O)C(=O)/C=C(\[O-])O: Ea = 39.0 ± 0.6 kcal/mol; ΔE 0.5 ± 0.6 kcal/mol  ([1,3] hydrogen shift)
- COC(=O)CC(=O)S[O-]: Ea = 55.5 ± 0.7 kcal/mol; ΔE 3.8 ± 0.7 kcal/mol  ([1,5] shift of a group)

# CSC[C@@H](O)[C@H](O)[C@H]1CO1
- CSC[C@@H](O)[C@H](O)CC=O: Ea = 61.7 ± 2.1 kcal/mol; ΔE -21.3 ± 0.7 kcal/mol
- CSCC(O)/C(O)=C/CO: Ea = 71.0 ± 0.7 kcal/mol; ΔE -13.2 ± 0.7 kcal/mol
- CSC/C(O)=C\C1CO1.O: Ea = 78.3 ± 0.7 kcal/mol; ΔE 12.3 ± 0.7 kcal/mol  (loss of water)
- CSCC(O)/C=C1/CO1.O: Ea = 85.5 ± 0.7 kcal/mol; ΔE 24.1 ± 0.7 kcal/mol  (loss of water)
- CSC.O=C[C@H](O)[C@H]1CO1: Ea = 90.3 ± 0.7 kcal/mol; ΔE 17.8 ± 0.7 kcal/mol
- CSCCO.O=CC1CO1: Ea = 104.1 ± 0.7 kcal/mol; ΔE 20.0 ± 0.7 kcal/mol

# COC(C)(CO)C(C)(C)F
- C=C(C)C(C)(CO)OC.F: Ea = 57.2 ± 0.7 kcal/mol; ΔE 16.3 ± 0.7 kcal/mol  (loss of hydrogen fluoride)
- C=C(CO)C(C)(C)F.CO: Ea = 66.5 ± 0.7 kcal/mol; ΔE 19.1 ± 0.7 kcal/mol  (loss of methanol)
- COC(F)(CO)C(C)(C)C: Ea = 77.0 ± 0.7 kcal/mol; ΔE -3.5 ± 0.7 kcal/mol
- COCC(C)(O)C(C)(C)F: Ea = 81.7 ± 0.7 kcal/mol; ΔE -2.7 ± 0.7 kcal/mol
- C.C=C(C)F.CC(=O)CO: Ea = 96.1 ± 0.7 kcal/mol; ΔE 18.8 ± 0.7 kcal/mol

# C=C1CSC1N.O=C1NCN1
- C=C1CSC1NC1(O)NCN1: Ea = 51.4 ± 0.8 kcal/mol; ΔE 4.9 ± 0.8 kcal/mol  (addition)

# C[C@@H]1S[C]C2=C(N)[C@@]21Cl
- C/C=C(/Cl)C(N)=C=C=S: Ea = 7.1 ± 0.6 kcal/mol; ΔE -56.4 ± 0.6 kcal/mol
- CC1S[C]C([C]N)=C1Cl: Ea = 19.7 ± 0.7 kcal/mol; ΔE -10.5 ± 0.6 kcal/mol  (ring opening)

# CCOP(C)C.CN1NC1=O
- CCOP(C)CC1(O)NN1C: Ea = 77.8 ± 0.8 kcal/mol; ΔE -14.9 ± 0.8 kcal/mol  (addition)
- CN1NC1(O)CCOP(C)C: Ea = 79.3 ± 0.8 kcal/mol; ΔE -17.4 ± 0.8 kcal/mol  (addition)

# C[C@@H]1CON=C(F)[C@H]1C
- C[C@H](C=O)[C@H](C)C(=N)F: Ea = 56.8 ± 2.1 kcal/mol; ΔE -34.3 ± 0.6 kcal/mol
- C/C=C(/F)N=O.C=CC: Ea = 68.3 ± 0.6 kcal/mol; ΔE 50.2 ± 0.6 kcal/mol  (retro-[4+2] cycloaddition)
- C=C(C)C(C)/C(F)=N\O: Ea = 82.6 ± 0.6 kcal/mol; ΔE 8.8 ± 0.6 kcal/mol
- C=C(C)[C@H](C)[C@@H](F)N=O: Ea = 87.9 ± 0.7 kcal/mol; ΔE 26.9 ± 0.6 kcal/mol
- CC1=C=NOCC1C.F: Ea = 95.0 ± 0.6 kcal/mol; ΔE 54.5 ± 0.6 kcal/mol  (loss of hydrogen fluoride)

# CCOCCC1=[S+][BH2-]1
- CCOCC[BH2-]C#[S+]: Ea = 24.5 ± 0.6 kcal/mol; ΔE 12.0 ± 0.6 kcal/mol
- C=C.OCCC1=[S+][BH2-]1: Ea = 73.8 ± 0.6 kcal/mol; ΔE 19.4 ± 0.6 kcal/mol  (loss of ethylene)

# C#CC[C@@H](O)[C@@H](O)Cl
- C#CCC(O)C=O.Cl: Ea = 35.8 ± 0.6 kcal/mol; ΔE 11.6 ± 0.6 kcal/mol  (loss of hydrogen chloride)
- C=C=C.O=CC(O)Cl: Ea = 46.9 ± 0.6 kcal/mol; ΔE 17.8 ± 0.6 kcal/mol
- C#CC/C(O)=C\O.Cl: Ea = 52.0 ± 0.6 kcal/mol; ΔE 21.7 ± 0.6 kcal/mol  (loss of hydrogen chloride)
- C=C1C[C@@H](O)[C@H](Cl)O1: Ea = 59.0 ± 0.6 kcal/mol; ΔE -24.6 ± 0.6 kcal/mol
- C#C/C=C/C(O)Cl.O: Ea = 71.4 ± 0.6 kcal/mol; ΔE 15.1 ± 0.6 kcal/mol  (loss of water)

# CC(=O)C[C@@H](O)[C@@H](O)CC(=O)O
- CC(=O)C[C@H]1OC(O)(O)C[C@@H]1O: Ea = 49.4 ± 0.5 kcal/mol; ΔE 9.7 ± 0.5 kcal/mol
- CC(=O)C[C@H]1OC(=O)C[C@@H]1O.O: Ea = 51.6 ± 0.5 kcal/mol; ΔE 8.2 ± 0.5 kcal/mol  (loss of water)
- C/C(O)=C/[C@@H](O)[C@@H](O)CC(=O)O: Ea = 60.3 ± 0.5 kcal/mol; ΔE 9.6 ± 0.5 kcal/mol
- C/C(O)=C\[C@@H](O)[C@@H](O)CC(=O)O: Ea = 68.8 ± 0.5 kcal/mol; ΔE 13.9 ± 0.5 kcal/mol  ([1,3] hydrogen shift)
+++

Some of the free Swag we got.
Over the months since applying as one of the 31,000 odd people to then be culled to 500 ‘Humans’, I’ve had to fill out a few online questionnaires but other than that, every once in a while I received an email informing me of how everything was ‘just happening’, to make the week-end come together. I simply let the organisers do everything for me, then I checked in online and then jumped on the plane.
I wonder if this is what if’s to have a personal assistant? This was just the start of having my worldly desires managed for me and couldn’t help wondering if there would be someone on stand by to tuck me in at night . BRING IT ON!
At the airport we meet the first of the “Humans’ to join us, some were old friends, some were new and some I had only known online but now was a chance to meet them in person. There’s still something about ‘in real life ‘, meetings which can’t be replicated online.
Now, I want to say up front, I realise I was a bought and fully paid for shill on this trip. Everything was all free of my own expense and I appreciate all the wonderful things which were done for us. But I also realise everyone was on their very best behaviour. This was both a courageous and dangerous event for all the service providers to participate in. Even though we felt grateful for a free holiday and would be inclined to be generous with our compliments (unlike professional cynical reviewers), if they had screwed up, we had the social presence to make a great deal of noise online which could take months or years to fade away. Basically they couldn’t afford to screw up!
Canberra arrival.
The first day was all about checking into Crowne Plaza, introduction to the other ‘Humans’ and settling into the city of Canberra.
As expected, and this is the way it was for the whole week-end everything was perfect, including little gifts and a handwritten note welcoming us, which some poor hotel employee had been dragged into writing 20+ times.
Bit of rest for Sabina and I and it was off to meet the other 40 odd people on the adventure stream before heading to the Australian War Memorial for the official welcome.
Not too many people realise the Australian War Memorial is the number one attraction for Canberra and as such it seemed appropriate as the first port of call on our itinerary.
The Australian War Memorial is a place I enjoy visiting for historical reasons, not so much for the military aspects but that’s for another discussion.
What we did see was a video presentation of WWI aerial battles and history with a stunning visual and audio presentation. It just goes to show how effective modern digital multimedia can be used for the education of history in museums these days. Especially when produced by someone like Peter Jackson and all the resources he uses in his film productions.
After the official welcome Sabina and I went out with others for a drink and our first chance to actually get to know each other before the main activities the next day. This was one of the few time we were able to spend some of our own money!
Falling down a mountain.
Mt Stromlo just west of Canberra suffered from a catastrophic firestorm in 2003 resulting in the destruction of much of the local area and the astronomical observatory. Over the last 10 years a major rebuilding programme has created a new suburb, National Arboretum and mountain bike course. Now with all the new growth taking hold the area is really starting to look good again.
But we were here to get on a bike and have some fun.

-- simulation data --
=====
Calculated reactions, lowest barriers found (electronic energies, gas phase; machine-learned potential, ±1.8 kJ/mol)

Start: N/N=C1/[C@@H]2O[C@H]12

| product | reaction energy (kJ/mol) | barrier (kJ/mol) |
|---|---|---|
| NN=C=CC=O | -251 | 80 |
=====

Mountain Biking Mt Stromlo
Sabina choose to get involved in the level riding around the playground including riding over see-saws while I rode up to the top of Mt Stromlo with Australia’s only competitor in mountain biking at the London Olympics Bec Henderson.
What a HOOT!
That’s the best way to put it! We weren’t kitted out like the locals who went fanging past us in their tight lycra on their own custom-built steeds but as a taster of what the Mt Stromlo is like for mountain biking, it’s enough to say if I get back there it would be worth hiring a bike and going out for the day. The course is challenging depending on your skill level and Bec did a great job of looking after us while also giving us the opportunity to have a red hot go relevant to our skill base. The climb up was challenging but achievable for all of us and we didn’t take the most difficult route but coming down was a real thrill and I wished I had my own familiar bike as it would have made the whole experience so much more exhilarating.
Like I said the whole day was stunning. I have to put a plug in for the outstanding organisation of Capital Bike Hire for what must have been weeks of preparation to have every bike in top condition and sized for us before we arrived. We simply walked up, adjusted the saddle height and we were under way, all 45 of us. Now that takes some organising. 🙂
Food glorious food (and beer and wine and snacks and…)
Additional to breakfast at Crowne Hotel which was the good but standard business fair, we also ate at several restaurant.
After the mountain biking we lunched at Scope Cafe, next to the ruins of the burnt-out observatory, which also included a small museum of the area and for us some fun games racing each other on stationary bikes.

Feeding the Humans
That evening we were split into two groups and walked the short distance to Thirst Wine Bar for a stunning modern Thai fusion meal. Unlike the other group who were enticed with an overwhelming amount of food and drink, Thirst had more than enough to keep us all happy and we didn’t go home feeling like bloated fatty boombahs.
Often restraint is better than over indulgence, especially now that I’m past middle age.
Lunch on Sunday and our last meal together was at Belluci’s in Dickson and again, like all the others just stunning food, service and wine. For an Italian restaurant this wasn’t the pasta/pizza fare but the more wholesome and wonderful meals you come to expect from a wide range of produce.
If the staff at all the restaurant treat their non-#HumanBrochure customers the same way as they treated us, I would heartily recommend each of them. Unfortunately the poisoned chalice coud be, if they were putting on an sycophantic face for us, they have set the standard and it will be up to them to maintain it. If they don’t, comments on Foursquare and other networks could really hurt the good name they’ve achieved over this week-end.
Summing up. The activities, food and drink was just perfect. We had the all the indulgences of excess but also balanced it with activities to help us get our appetite to enjoy the meals.
Seeing Canberra locally.
On the Saturday afternoon I joined a few of the other ‘Humans’ for a walk up Mt Ainslie to look over the greater Canberra region. For anyone wanting to have a simple bush walk to eventually look over the top of the Australian War Memorial to Parliament House, I would recommend this walk. It’s not hard even with a modest level of fitness and a good way to get out and see the overview of the area to make sense of Canberra.
Sunday morning we broke into teams of six for the ‘Amazing Race’, around Lake Burley Griffin put on by Real Fun. This was an absolute hoot to ride around the lake, tagging with our cameras as we went through the check list of sites and participated in additional challenges. I even had a chance to try out a Segway for the first time and a good way to see what’s around the city enough to want me to return to our nation’s capital for more.
I want to return to Canberra.
If the aim of Australian Capital Tourism was to get me to want to see more of Canberra, they’ve succeeded and I unfortunately didn’t see any of the cultural or historical venues which the other #HumanBrochure streams got to enjoy.
Everywhere in Australia there is something to see but Canberra has something special. As our nation’s capital and designed from the ground up to be so, it also has a unique slant on what it is to be Australian and I need to return to see more of the overview of what Australia is about from the Canberra point of view.
Summing up, what I’m left with is a motivation to return and spend a week exploring all that is available after this trip and I would encourage anyone interested in those aspects of Australia to get yourself to Canberra and take your time to look around and discover what the city has to offer.
As it turns out, Canberra has the galleries and museums but also the vibrant young culture of a new 20/21st Century city. It’s well worth an extended visit.